So, you’ve scored a new project! This is a shining moment. The road before you vibrates with the potential for creativity and ingenuity. You receive the contract in your email. Double-click. All you have to do is sign on the dotted line. Scroll, scroll, scroll. Insurance Requirements?
Oh boy. You’d better send this one over to your insurance broker for a quick review.
At lunch, you sketch ideas on the back of your napkin, dying to get started. Buzz! Your phone trembles on the table. It’s your broker and, sadly, she didn’t just give you two big thumbs up. Nope. Turns out, the Insurance Requirements include the following line:
Client shall be named as Additional Insured under CG 20 10 (85) or equivalent.
No-can-do. This endorsement is obsolete. But your new client wants it! And so you’re face-to-face with the eternal and confounding Additional Insured Conundrum.
Does this scenario sound familiar to you? You’re not alone. The following excerpt from our October 2013 issue of ProNetwork News may be able to help:
The Issue
Recent court decisions and increasingly onerous client demands are creating substantial insurance related difficulties for design firms. This article will focus on the potentially hazardous and surprising consequences of adding clients and others as additional insureds to the A/E’s general liability insurance (CGL) policy(s).
A recent Illinois Appellate Court Decision illustrates this threat: Patrick Engineering Inc. (Patrick) v. Old Republic General Insurance Co (Old Republic). The basic facts are:
Patrick was retained by Commonwealth Edison (Com Ed) to provide engineering services in connection with relocation of utility poles. While working on the project, Com Ed smashed through an underground sewer in at least four separate locations. Subsequently, the local municipality, Village of Lombard, sued Com Ed alleging that it acted negligently.
Patrick’s contract with Com Ed required that Patrick secure CGL insurance naming Com Ed as an additional insured. Patrick complied, or at least thought it complied. Com Ed sought coverage for the Village’s claim under Patrick’s insurance policy rather than its own. Com Ed therefore tendered the lawsuit to Patrick on the basis that it was an additional insured on Patrick’s CGL policy issued by Old Republic. Old Republic denied coverage to Com Ed citing the professional services exclusion and the fact that Com Ed’s liability did not arise out of the negligence or fault of Patrick. Old Republic’s refusal to cover Com Ed caused Com Ed to file a breach of contract action against Patrick for its failure to provide the required insurance coverage.
Patrick found itself in a very unenviable situation. First it needed to defend itself in the breach of contract action due to the coverage position taken by its insurer over which it likely had limited, if any control. It was then forced to sue its own insurer in an effort to establish coverage under its own policy for a problem that it did not cause. At the end of the day, Patrick wins its case against Old Republic. This, however, is a Pyrrhic victory for Patrick. On one hand Patrick is able to satisfy its contractual obligation to its client but on the other hand will carry the burden of the loss under its own coverage for years.
Arising Out Of
This court followed the decisions of courts in various jurisdictions that have held, “arising out of” creates coverage for additional insureds when only an indirect causal relationship exists between the service provided by the named insured and the liability of the additional insured. Some of these decisions determined that the phrase “arising out of” was either broad enough or sufficiently vague to cover the additional insured’s own negligence. In many cases the mere fact that the named insured was involved in the project was sufficient to trigger coverage for the additional insured. In response, ISO1 changed the standard additional insured endorsement language in 2004. At that time ISO advised that the additional insured’s sole negligence was never intended to be covered under the standard additional insured endorsement (ISO CG 20 10). The language of this endorsement was substantially changed in an effort to narrow its application consistent with its original intent.
To continue reading, down the full PDF version of The Additional Insured Conundrum, which explains a bit about the evolution of Additional Insured Endorsement ISO CG 20 10 and the problems that typically arise when contracts require an earlier version. For early access to these excellent newsletters, or if you have questions about what you’ve read here, contact your local a/e ProNet broker today.
About the Author:
Michael Welbel is the founder and President of M G Welbel and Associates, Inc. He has worked with architects and engineers since 1981. During that time he has been responsible for national professional liability programs for architects and engineers. He has acted as a party arbitrator involving construction and design claims. Welbel has presented to AIA, The American Bar Association, Chicago Bar Association, Professional Liability Underwriting Society, CPCU Society, NSPE, PEPP and other professional societies. He has authored numerous articles in connection with professional liability insurance including a chapter in the Design Professionals Handbook of Business and Law (John Wiley & Sons, 1991). Welbel is a member of the Illinois Bar and currently spends most of his time helping architectural and engineering firms avoid claims and manage their insurance costs.

One line further down contains "Loss of". Quote it in full.

+++
Loss of methane, calculated (gas phase, electronic energies; closed-shell steps only; from a machine-learned potential)

(barrier; kcal/mol)
- CN(C#[NH+])C(C)(C)C → C.CC(C)=[N+](C)C#N: 75.9 ± 0.6
- CC1(CBr)C=CNCO1 → BrCC1=CC=NCO1.C: 83.0 ± 0.7
- CCNPC(C)C → C.C/C=P/NCC: 90.0 ± 2.1
- C=CNC(C)=S → C.C=CN=C=S: 89.5 ± 0.4
- COCC[O+](C)[BH2-]O → C.COCCOBO: 64.8 ± 0.6
- CC/C(B(C)C)=C(/C)O → C.CCC(=C=O)B(C)C: 87.5 ± 0.7
- C[SiH2]C#CO → C.O=C=C=[SiH2]: 56.5 ± 0.4
- CNC(C)N(O)CCO → C.C/N=C/N(O)CCO: 88.3 ± 2.1
- C=C(C)C(C)(O)/C(C)=N/O → C.C=C(C)C(=O)/C(C)=N/O: 95.7 ± 0.7
- CCC(C)(N)CCN=N → C.CCC(=N)CCN=N: 85.0 ± 2.1
- CCC(C)(P)CC=S → C.CCC(=P)CC=S: 88.8 ± 2.1
- C/[NH+]=C1\O[BH2-]CC1C → C.CC1CBOC1=N: 93.4 ± 0.6
- C[C@](F)(C(F)F)[C@](C)(O)Cl → C.CC(F)(C(=O)Cl)C(F)F: 98.0 ± 0.7
- C=CC(C)(CC)PCC → C.C=CC(C)(CC)P=C: 89.9 ± 2.1
- C[C@@H](Cl)[C@](C)(CN)NO → C.CC(Cl)/C(CN)=N/O: 85.6 ± 2.1
+++

Loss of methane, calculated (gas phase, electronic energies; closed-shell steps only; from a machine-learned potential)